Prospective Investment Risks and Opportunities:
Prospective investment risks:
- Commercial Real Estate: Despite workers returning to the office, office vacancies continue to increase. This combined with surging refinancing rates has put one of the world’s largest asset classes in a relatively precarious position without a clear solution.
- Tightening credit: In the aftermath of the regional banking crises, banks have tightened their purse strings substantially[1] which is unprecedented outside of a recession. For businesses with near-term debt maturities, refinancing may be quite painful.

Source: Board of Governors of the Federal Reserve System (US), Net Percentage of Domestic Banks Tightening Standards for Commercial and Industrial Loans to Large and Middle-Market Firms [DRTSCILM], retrieved from FRED, Federal Reserve Bank of St. Louis;, October 1, 2023.
- China and Global Trade: World trade volumes are negative in aggregate, another phenomenon that rarely occurs outside of recession. China, the world’s second largest economy, is struggling mightily from a busted Real Estate market and has seen its total imports and exports (perhaps the only publicly available reliable economic growth data point) decline.

Source: Bloomberg, CPB Merchandise: World Trade Volume Index, published by CPF Netherlands Bureau for Economic Policy Analysis. Date for 12/31/2000 through 9/30/2023
- Government’s balance sheet: The massive COVID stimulus has severely weakened the government’s balance sheet just as its funding costs have also increased.[2] This is likely to greatly impair its ability to support the economy going forward and perhaps may create a situation of forced austerity in the future which would be a major headwind to economic growth.
- Excess savings drained: Most estimates show median households have now burned the excess savings they accumulated during COVID which may curb overall consumption going forward.
- Investors may hold more cash for the foreseeable future: Although aggregate Bank Deposits and Cash remain well above COVID levels, higher yields may keep cash on the sidelines rather than provide buying power to financial markets.
- Empowered labor threatens corporate profits: The return of unions may symbolize the strength and bargaining of workers in a supply constrained post-COVID workforce. While this may have some benefits, it is likely a negative to corporate profits.
Prospective investment opportunities / positives:
- COVID effects have still created market oddities: The strange outside forces of COVID lockdowns are still playing out, and many trends that appear negative may simply be “normalizations” and the old trend may re-emerge.
- Structural worker shortage may keep employment elevated: The combined forces of low net migration and early retirements during COVID have created a smaller U.S. workforce. This may keep more people employed in a slowdown, which would greatly blunt the economic effects.
- Aside from the government, balance sheets are healthy: We’ve long highlighted the strong balance sheets of consumers and businesses as a mitigant to any economic slowdown. The worst economic crises are generally debt-related, and a strong starting point will certainly minimize economic damage.
- Businesses have been preparing for a recession for at least a year: If a recession does eventually emerge it will be widely anticipated as companies have generally right sized and taken preventative measures. Conversely, if no material slowdown emerges, they may show improving profitability and have a renewed appetite for investment.
- Investor positioning is no longer overly bullish: AAII Investor Bullish Sentiment reached over 50% in early July but has fallen to 30% while bearish sentiment is now 40%. Historically speaking, overall measured sentiment is leaning bearish and may incorporate a fair amount of negativity.
Market Outlook
- The majority of the returns of the S&P year-to-date can be attributed to just 7 companies.
- The tailwind that government stimulus provided to the economy is likely over given current deficits and the high cost of borrowing.
- While companies and individuals may be waiting for interest rates to fall, the Fed has been signaling that they may remain higher for longer than anticipated.
- We could potentially be in for another wave of inflation as major labor groups negotiate for wage increases.
- Unlike in 2022, the upside potential for bonds is beginning to look better than the downside risks, for an equal change in interest rates, as starting rates are substantially higher now.
Same market leadership, new buzzword – meet the “Magnificent 7”.
Narrow market leadership has been a persistent theme for global equities as the internet era created the emergence of giant platform businesses with winner-take-all-or-most economics whose aggregate scale may be historically unprecedented. In the past, the large dominant group was referred to as FANG, FAANG or FAAMG, acronyms for some of the best performing equities in the pre covid era. More recently, the “Magnificent 7” have emerged and, although they are less cherry-picked (simply the 7 largest companies), their impact is even larger than any of their predecessors.
So far in 2023, these 7 stocks have generated nearly the entire return of the S&P 500 despite making up “just” 27% of the S&P 500 as of the end of the third quarter. The other 493 stocks (The S&P 493) mustered a measly 1.2% year-to-date return through 9/30/23 versus the S&P 500’s (including the Magnificent 7) return of 13.07%.

Source: Bloomberg, 1/1/2023 through 9/30/2023.
Government stimulus is no longer a tailwind.
We have just undergone a period of unprecedented government support in which we saw the Federal Debt balloon from $23.6 trillion to $33 trillion-plus and counting. This $9 trillion increase has thus far yielded just over $5 trillion in new annual GDP, a decent return on investment if the majority of it hadn’t gone to inflation. Real GDP has increased just $1.2 trillion in that same time frame.
As the United States is predominantly a consumption economy, consumers disproportionately received the benefit of this government stimulus with consumption representing nearly 80% of marginal GDP.

Source: Bloomberg, 12/31/1950 through 9/30/2023
We believe the “strong consumer” narrative may be tested in the coming quarters as excess savings from COVID are unwound. Already some of the smaller, less essential retailers have seen a significant slowdown from the large impermanent surges they received while the economy was heavily stimulated.
Given the current indebtedness of the United States and the substantially higher costs of that debt, it is unlikely that the Government can continue to help grow the U.S. economy in the near-term
Have investors calibrated to a “higher for longer” interest rate regime?
Investing in some ways is a behavioral economics experiment in action where the high stakes of financial markets uncover many of our innate biases. One such bias, known as “anchoring”, is that individuals often have trouble adjusting to new information and instead anchor to their initial belief or the first information with which they are presented.
It is likely that many investors and business operators alike are exhibiting this bias with their views toward interest rates. Perhaps the “anchor” of the last 15 years was actually the anomaly rather than the current higher-rate regime.

Source: Bloomberg, 12/31/1962 through 9/30/2023
While there is decidedly a downward trend to both growth and real rates over time as the U.S. economy has matured, nearly all of history has included positive real rates—something that has been markedly absent from much of the past 15 years. It’s unclear if businesses, investors or consumers are completely prepared for an enduring higher rate regime. Many homebuilders are currently combating surging mortgage rates with temporary interest rate buydowns, generally taking the rate to 6% or even less for a multi-year period in order to make the sale. Realtors are using the slogans “buy now, re-fi later”, and “marry the home, rent the rate[3].” While we think mortgages in particular may be a bit too high relative to treasuries, it does seem like much of the world is simply sitting on their hands waiting for rates to fall—something that we believe will present a major economic risk should it not play out that way.
Labor is flexing its muscles.
Union negotiations dominated the headlines in the quarter. UPS drivers secured eye-popping contractual increases while screenwriters and auto workers went on strike looking for large increases in the name of inflation as well as emerging technological threats. Most recently, healthcare workers have been added to the list of laborers clamoring for higher pay.
It’s hard to blame laborers and their labor unions for trying to strike while the iron is hot. The massive wave of early retirements and low general immigration have created a shortage of labor for the U.S. economy which has supported the strong wage growth we’ve seen in the current inflationary environment. This has left workers with more bargaining power than they have had in many, many years.
This is at odds with the historical trend. The combined forces of globalization and a more service-oriented, less labor-intensive economy have arguably substantially weakened the power of labor in the U.S. economy over time. This loss has been a gain for corporations as they have seen their profits increase faster than wages for a multi-decade period.

Unrelated to the article above, simulation data:
Computed reactions, easiest found (gas phase, no zero-point energy; relative to separate molecules; machine-learned potential)

SC#CCOCl.S[C-]1C2O[S+]12

| product | reaction energy (kcal/mol) | barrier (kcal/mol) |
|---|---|---|
| S=C=C(COCl)[C@@H]1OS[C@H]1S | -40.5 ± 0.8 | 14.8 ± 0.8 |
| S=C1SOC1/C(S)=C/COCl | -52.2 ± 0.8 | 15.9 ± 0.8 |
| S=C=C(COCl)C1(S)COS1 | -35.3 ± 0.8 | 17.1 ± 0.8 |
| S[C]C(COCl)S[C-]1C2O[S+]12 | 5.4 ± 0.8 | 28.0 ± 2.2 |

Source: U.S. Bureau of Economic Analysis, National income: Corporate profits before tax (without IVA and CCAdj) [A053RC1Q027SBEA] & Total wages and salaries, BLS [BA06RC1A027NBEA], retrieved from FRED, Federal Reserve Bank of St. Louis, October 1, 2023.
If the recent renegotiations are to usher in a period of stronger wage inflation it may be a positive for the general economy, but it is most likely a negative for corporate profits and prospective investment returns.
While inflation has declined from its peak it is possible labor and materials contracts will continue to reprice higher, potentially offering some upside risk in the intermediate term. We’ve already seen such lags in price increases beginning to flow through for various forms of insurance as they catch up their premiums with elevated replacement costs.
Bond returns look fairly asymmetric.
While investors would be right to feel burned by conservative behavior over the last few years, as historic rate increases crushed the prices of fixed income instruments bonds have begun to look far more attractive.
With substantially higher starting rates, current fixed income investments have much higher floor and ceiling returns than over most of the past decade.

Source: Bloomberg data used for historical treasury coupon yields for the period 12/31/2013 through 9/30/2023.
Closing Thoughts
Weak fixed income markets and a very narrow equity market have muted the effects of tactical shifts so far in 2023. In our asset allocation portfolios, we only receive a direct benefit from the securities we invest in, not the ones we avoid. Our system has avoided many of the worst performers on the year and purchased many of the best which gives us confidence in its abilities as the market normalizes. It is never clear what will change the tide in broad markets, but perhaps the behavior we saw in Q3 will mark such a shift. Now that equities have approached a 10% drawdown we believe further declines, if they materialize, will likely far outpace any potential losses in intermediate duration fixed income securities. We have just begun to see the potential of some of our exciting new pool additions which hopefully offer a combination of new alternative return streams as well as longer-term secular themes. The only thing we know for certain about the future of the markets is that it won’t perfectly mirror the past, and we remain committed to finding attractive opportunities wherever they emerge.
[1] With interest rates rising further, the mark-to-market problems which provided the kindling for the Regional Bank crises remain in place offering the banks relatively little flexibility.
[2] The combined effects have created government debt of ~$100,000 per person and interest expense that amounts to $200 per person per month.
[3] Buy Now, Refi Later: 84% of Recent Homebuyers Plan on Refinancing | Mortgages and Advice | U.S. News (